[Data]
Calculated reaction path (electronic energies, gas phase; ±0.6 kcal/mol)

NN1COC1Cl → C=NN.O=CCl (retro-[2+2] cycloaddition)

Reactant (Å):
N 1.068 -0.764 -0.933
N 0.652 0.010 0.155
C -0.067 1.248 -0.147
O -0.944 0.982 0.971
C -0.491 -0.330 0.986
Cl -1.671 -1.474 0.187
H 1.822 -1.360 -0.629
H 0.303 -1.346 -1.267
H -0.605 1.223 -1.097
H 0.499 2.165 -0.016
H -0.320 -0.754 1.969

Transition state (Å), 34.6 kcal/mol above it:
N 0.815 -0.841 -1.057
N 0.384 -0.004 -0.038
C 0.217 1.309 -0.277
O -1.205 0.921 1.050
C -0.597 -0.236 1.002
Cl -1.664 -1.722 0.368
H 1.717 -1.226 -0.811
H 0.138 -1.594 -1.139
H 0.226 1.604 -1.324
H 0.460 2.048 0.468
H -0.244 -0.658 1.940

Product (Å), at -9.7 kcal/mol:
N 1.112 -0.828 -1.432
N 0.533 -0.110 -0.407
C 0.541 1.160 -0.515
O -1.535 0.755 1.992
C -1.441 -0.396 1.735
Cl -2.732 -1.311 0.955
H 1.847 -0.325 -1.915
H 1.445 -1.710 -1.079
H 1.027 1.675 -1.344
H 0.035 1.733 0.247
H -0.588 -1.041 1.942

Bond lengths, start to saddle to product (Å; atoms in order): N2-C5 1.45, 1.45, 2.93; C3-O4 1.45, 1.98, 3.28


CC/C=C(/C[SiH3])N=O → C/C=C/C(C[SiH3])=[NH+]/[O-] ([1,4] hydrogen shift)

Reactant (Å):
C 0.448 1.555 -2.684
C -0.307 0.445 -1.954
C 0.346 0.111 -0.653
C -0.203 0.198 0.575
C 0.473 -0.186 1.850
Si 0.052 -1.948 2.358
N -1.553 0.666 0.614
O -2.033 0.706 1.736
H 0.430 2.477 -2.107
H 1.489 1.281 -2.855
H -0.009 1.752 -3.652
H -1.343 0.728 -1.793
H -0.304 -0.454 -2.574
H 1.376 -0.229 -0.709
H 0.167 0.489 2.650
H 1.554 -0.105 1.729
H -1.404 -2.164 2.323
H 0.695 -2.878 1.406
H 0.563 -2.221 3.716

Transition state (Å), 34.1 kcal/mol above it:
C 0.371 1.248 -2.938
C -0.094 0.501 -1.715
C 0.716 0.448 -0.547
C -0.027 0.296 0.616
C 0.392 -0.144 1.968
Si 0.021 -1.966 2.287
N -1.309 0.739 0.405
O -2.263 0.416 1.124
H 0.691 2.257 -2.684
H 1.211 0.738 -3.413
H -0.425 1.325 -3.675
H -1.138 0.968 -0.922
H -0.663 -0.402 -1.920
H 1.776 0.682 -0.531
H -0.126 0.449 2.725
H 1.468 0.006 2.086
H -1.424 -2.237 2.257
H 0.694 -2.771 1.247
H 0.569 -2.331 3.608

Product (Å), at -7.1 kcal/mol:
C 0.810 0.673 -3.038
C 0.029 0.398 -1.796
C 0.428 0.744 -0.564
C -0.341 0.524 0.653
C 0.267 0.099 1.936
Si 0.211 -1.779 2.109
N -1.644 0.670 0.619
O -2.454 0.442 1.577
H 1.737 1.197 -2.812
H 1.055 -0.257 -3.552
H 0.233 1.280 -3.736
H -2.041 1.018 -0.255
H -0.906 -0.140 -1.915
H 1.400 1.209 -0.434
H -0.297 0.534 2.763
H 1.306 0.426 1.985
H -1.154 -2.280 1.888
H 1.113 -2.370 1.098
H 0.684 -2.168 3.453

Bond lengths, start to saddle to product (Å; atoms in order): C2-H12 1.09, 1.39, 2.65; N7-H12 2.42, 1.36, 1.02


CS(=O)c1ccc(C(F)F)cc1 → [CH2-][S+](O)c1ccc(C(F)F)cc1 ([1,3] hydrogen shift)

Reactant (Å):
C -1.160 -0.298 -0.503
C -0.079 -1.066 -0.099
C 0.831 -0.596 0.840
C 0.671 0.679 1.365
C -0.401 1.468 0.951
C -1.318 0.978 0.026
S 0.089 -2.720 -0.771
C 1.370 -2.304 -1.964
O -1.134 -2.994 -1.558
C -0.605 2.826 1.556
F 0.586 3.376 1.906
F -1.193 3.663 0.663
H -1.859 -0.711 -1.216
H 1.657 -1.218 1.164
H 1.376 1.064 2.088
H -2.147 1.596 -0.287
H 1.636 -3.224 -2.477
H 2.235 -1.892 -1.447
H 0.952 -1.581 -2.662
H -1.230 2.810 2.448

Transition state (Å), 50.9 kcal/mol above it:
C -1.074 -0.205 -0.558
C -0.034 -1.025 -0.150
C 0.837 -0.641 0.867
C 0.671 0.596 1.469
C -0.365 1.436 1.060
C -1.236 1.035 0.054
S 0.186 -2.622 -0.901
C 1.382 -2.278 -2.126
O -0.942 -2.706 -2.002
C -0.566 2.753 1.752
F 0.631 3.287 2.110
F -1.175 3.639 0.925
H -1.740 -0.539 -1.339
H 1.642 -1.295 1.175
H 1.350 0.917 2.246
H -2.034 1.692 -0.259
H 2.056 -3.121 -2.257
H 1.903 -1.337 -1.974

[Task]
How many lines further up contain "state"?

[Answer]
3

has been inducted into the 2020 Victorian Honour Roll of Women.
TONIGHT, Aunty Fay Stewart-Muir, Boon Wurrung and Wamba Wamba Elder, is being inducted into the 2020 Victorian Honour Roll of Women. She is being honoured in recognition of her 40 years of community service across Victoria in the fields of language revival, health, education, cultural advocacy and Koori prisoner programs.
Aunty Fay is much loved and respected by people in Bass Coast for her contribution over many years in local schools and pre-schools and through her involvement in intercultural, environmental and community projects such as Coastal Connections, Island Story-gatherers, The Island Whale Festival and the Biyadin Shearwater Festival.
Aunty Fay received a strong education in values from her parents and grandparents. With three generations of family members living in the house, she grew up feeling safe and loved. From an early age she knew who she was. This strong foundation in values education and a deep quality of care in her family is the well from which Aunty Fay has drawn for her generous service to the community throughout her life. It all starts with the love of the family, she believes.

Aunty Fay has a keen awareness of inequity, violence, racism and discrimination. She knew from her own school experience that the history she had been taught about her people and her Country was dishonest. This led to her life-long passion for teaching in order to redress the dishonesty of schooling. She has always had a strong sense of social justice and an awareness of social and cultural inequities. Aunty Fay works from a position of strength and understanding and believes that witnessing racism has made her stronger.
Aunty Fay trained and worked as a nurse and is also a qualified primary school teacher. She feels that both children and teachers are calling out for knowledge. She believes that children have a right to know the truth and to understand that Aboriginal people are here and are generous in offering the knowledge that they have. She recognises the importance of passing that knowledge on to children so they too can pass it on to future generations. It’s a long learning process for them too, she says.
The State Government has appointed Aunty Fay to serve as a Koori Court Elder. She sits on the bench as an Elder and provides cultural advice and mentoring in Juvenile Courts, the County Court and the Magistrates’ Court. She facilitates cultural awareness training for members of the Victorian Corrections system, including judges. She also undertakes prison visits and provides support, cultural guidance and language education for Koori prisoners.
Aunty Fay is a published author. In 2018, Nganga: Aboriginal and Torres Strait Islander Words and Phrases, which Aunty Fay co-authored with Sue Lawson, was published by Black Dog Books. In 2020, through Magabala Books, she published ‘Respect’, in collaboration with co-author Sue Lawson and Trawlwoolaway artist Lisa Kennedy and another book in the series, called ‘Family’.
Through her work at the Victorian Aboriginal Corporation for Languages, Aunty Fay provides advice about language protocols, connects people to appropriate community members throughout the State, and contributes language translations in her native Boon Wurrung and Wemba Wemba languages. Her contribution to creative language revival is an affirmation of the rich cultural and linguistic heritage of Indigenous people everywhere.
In Aunty Fay’s words:
Language is central to understanding and celebrating culture. Creative revival of Aboriginal languages strengthens communities as well as language and culture. When used in songs, stories and other creative arts practices, Aboriginal languages become accessible to children and the broader community, enriching all involved. We love to hear Aboriginal languages being spoken and sung once again. So does the Country.
Aunty Fay Stewart-Muir will be honoured tonight in a virtual ceremony and we celebrate and congratulate her. We also acknowledge and thank community member Kay Setches who was instrumental in the establishment of the Victorian Honour Roll of Women in 2001.
2020 Victorian Honour Roll of Women